== Data ==
+++
Calculated relative energies of isomers, kcal/mol (gas phase, electronic energies; best shapes found; from a machine-learned potential)

C=C/C=C/C(=C)C  0.0
C=C(C)C1C=CC1  16.1 ± 0.3
C[C@@H]1C[C@H]2C=C[C@@H]12  22.6 ± 0.3
C[C@@]12C[C@H]3C[C@@H]1[C@H]32  27.4 ± 0.3
CC1(C)[C@@H]2C=C[C@@H]21  32.4 ± 0.3

CC(=O)C(C)(C)C(C)=S  0.0
CS/C(C)=C(/C)C(C)=O  5.5 ± 0.6
COC1CSC(C)=C1C  7.6 ± 0.7
CO/C(C)=C(\C)C(C)=S  22.4 ± 0.6
C/C(S)=C(\C)C1(C)CO1  26.4 ± 0.6
C=C(S)/C(C)=C(\C)OC  26.9 ± 0.6

C=C([SiH3])/C=C/C(C)=O  0.0
CC(=O)C1C=C([SiH3])C1  11.6 ± 0.6
C[C@@H]1O[C@H]2C([SiH3])=C[C@@H]12  35.6 ± 0.6

[C-]#[N+]CC(S)CC  0.0
C=N/C=C(/S)CC  0.1 ± 0.5
CCC(=S)/C=N\C  3.3 ± 0.5
CCC1(S)C=NC1  8.0 ± 0.5
CC[C@@]12CN[C@@H]1S2  8.3 ± 0.5
+++

== Task ==
Which lines before this have "NC1" in them? List them unchanged.

== Answer ==
CCC1(S)C=NC1  8.0 ± 0.5

Intergenerational Care Delivering Stimulation and Purpose Throughout the Pandemic

28 Jun 2021

By Judith Ish-Horowicz MBE, Co-founder and Director, Apples and Honey Nightingale CIC (www.applesandhoneynightingale.com) & Nuno Lopes, Director of Care, Nightingale Hammerson (www.nightingalehammerson.org)

‘It makes me so joyful when we all get together’. So said one resident after an intergenerational zoom session at Nightingale Hammerson Care Home in South London.

Like many care homes across the world, we are always striving to push the boundaries and find the best ‘home from home’ approach we can. In 2017, we launched the UK’s first intergenerational care provision at Nightingale House by partnering with Apples and Honey Nightingale children’s nursery. Since the pandemic began, we have worked hard to maintain the friendships that had built up over the past 3 years since the pre-school opened and new relationships have been formed across the ether as children join the setting and Nightingale House welcomes new residents.

The benefits of intergenerational engagements have become even more apparent during this dreadful pandemic year when Care Home residents have suffered the loneliness and isolation that has resulted from the need to protect them. We have been in the privileged position of having daily interactions with our young pre-school friends who have continued to bring laughter and energy into our lives.


In studies we have done, we have identified six features of the inter- generational sessions that residents particularly respond to. And it is important to note that we have found this to be regardless of cognitive ability, underlying health, or age.

1. Children themselves: Some residents really enjoy developing a relation- ship with the children and it is the simple interaction with them that has had the greatest impact.

2. Middle age demographic: The early years teachers, parent volunteers, or nursery parents and carers who regularly attend sessions with their children and chat to the residents.

3. Child-like setting: Some have found that the space filled with toys and music from early childhood particularly comforting and pleasurable to be in.

4. The activity itself: The intergenerational sessions are designed to deliver the Early Years Statutory Framework and so have learning and development at the core. This is an entirely new experience for older care home residents and stands out from the other engagement experiences on offer to them.

5. Leader of the session: Qualities of the professional leading the activity as an early years professional, who bring different skills to an intergenerational session.

6. Religious ceremony and celebration: As a care home for Jewish faith people, we found that some residents, particularly those with advanced dementia, had a strong reaction to either reliving a religious task or singing traditional Hebrew songs.


When the pandemic first struck, everything stopped. The country was in lockdown and everyone was in shock. But as soon as the government permitted early years settings to re-open last June, the nursery and care staff began adapting their programme to ensure that we could continue to come together safely, in whatever medium or setting was both legal and safe. We started on zoom but soon progressed to socially distanced programmes in the garden. If rain interrupted play, we met in adjacent rooms with glass doors separating us physically, but not emotionally. Nursery families made videos of the children dancing and singing at home with messages for their friends in the home and residents learnt to use technology to research topics to help with the children’s learning.

Whilst not perfect, we know that these sessions have been crucial in raising the residents’ spirits, helping them to feel that they are not separate from the world around them, providing stimulation, variety, purpose and relationships. The impact on the emotional and physical wellbeing of the residents is clear to see. These intergenerational engagements have provided stimulation and purpose. The therapeutic value is undeniable.

The children, who have not been able to visit grandparents and great grandparents are also still benefitting from living in a multi-generational community. But they are not the only ones for whom these intergenerational engagements are a reassurance and relief. Nightingale Hammerson has been able to reassure the families of the residents, who have been unable to visit their loved ones, that they are still experiencing a dynamic and varied programme of interactions, despite the limitations of Covid. The home has been able to assuage feelings of anxiety and guilt at not being present and able to hug them’. And, for the care staff, our intergenerational sessions help them to provide the therapeutic stimulation of a varied programme within the confines of lockdown.

Our approach is that you are never too old to adapt or too young to ‘have a go’. We can’t wait till we can all come together again feely as before, singing on the minibus on our way to the Wetlands Centre or the library, cuddling on the sofa for our buddied reading sessions and having tea and cake in the café. With the support and determination of our residents and children, our intergenerational programme will continue to grow and evolve and respond to all challenges.